Extraterrestrial Flying Saucers: Unveiling Their Presence Across the 20th Century’s War-Torn Eras

Intriguingly, the presence of extraterrestrial flying saucers has left an indelible mark on the tumultuous pages of the 20th century, weaving through the fabric of war-torn eras with enigmatic tales and sightings.

Amidst the chaos of World War I, whispers of unidentified flying objects began to circulate among soldiers and civilians alike. Witnesses described peculiar saucer-shaped craft darting across the skies, prompting a mix of awe and trepidation in a world already gripped by conflict. The phenomenon seemed to transcend the boundaries of human warfare, raising questions about the potential influence of otherworldly beings on the course of history.

As the world plunged into the depths of World War II, reports of flying saucers persisted and, in some instances, intensified. Both Allied and Axis forces reported sightings of inexplicable aerial phenomena, leading to speculation about the involvement of extraterrestrial forces in the affairs of humanity. The war’s unprecedented scale and destruction seemed to invite cosmic curiosity, with accounts of unidentified craft hovering over war zones and leaving eyewitnesses bewildered.

The Cold War era, fraught with political tensions and technological advancements, saw a surge in UFO sightings. The iconic image of the flying saucer became synonymous with the unknown, prompting governments to investigate and civilians to ponder the mysteries of these extraterrestrial visitors. Conspiracy theories and speculation about secret military experiments mingled with the possibility of genuine encounters with beings from beyond our world.

The latter half of the 20th century continued to witness a steady stream of reports involving flying saucers, each incident contributing to the enduring mystique surrounding these extraterrestrial visitors. From Roswell to Rendlesham Forest, these sightings fueled the imaginations of enthusiasts, skeptics, and researchers alike.

Whether dismissed as optical illusions, military experiments, or genuine encounters with beings from other planets, the legacy of extraterrestrial flying saucers in the 20th century remains an enthralling and enigmatic chapter in the annals of human history. The persistence of these sightings across war-torn eras invites contemplation about the cosmic forces that may have observed, influenced, or simply traversed our world during some of its most challenging moments.

One line further down contains "(kcal/mol)". Quote it in full.

+++
Calculated reaction energies (gas phase, no zero-point energy; products apart; ±0.6 kcal/mol)

From CB(N)CC/C(N)=C/S

| product | reaction energy (kcal/mol) |
|---|---|
| CB(N)CCC(=[NH2+])C[S-] | +16.3 |
| CB(N)CCC(=N)CS | +1.4 |
| CB(N)CCC(=N)C=S.[H][H] | +34.9 |
| CB(N)[C@H]1C[C@@]1(N)CS | +10.6 |
| C.N=BCC/C(N)=C/S | +31.5 |
| CB=N.CC/C(N)=C/S | +30.9 |
+++

| product | reaction energy (kcal/mol) |